Energy Facilitation

Unless we can measure something, science won’t concede it exists which is why science refuses to deal with such ‘non-things’ as the emotions, the mind, the soul, or the spirit.
— Candace B. Pert, Molecules of Emotions

How can ‘Energy Facilitation’ help me?

While physical pain can often be as a result of an accident, it can also manifests as something small initially that gradually builds up into significant pain over time. Emotional pain can also be unconsciously supressed which can manifest as a physical symptom years later. Each of these create an energy imbalance in the body so you are not functioning at your best.

People usually turn to energy facilitation when traditional medicine has relieved symptoms but the problem is still ongoing or it has got progressively worse.

Energy facilitation can locate the blocked point/s and it helps the energy to start flowing freely again in your body. After the treatment you will start to integrate the new energies and your healing process will be accelerated.

As this is an non-evasive treatment, it can be used on most ailments. Benefits include: speeding up recovery time in short and long term illnesses; it releases more vibrant energy into your body; it builds your immune system and protects your energy centres preventing further injuries or illnesses; and finally it reduces stress and aids relaxation. Clients should be able to feel and see the benefits after three sessions.


What is ‘Energy?’


It is a fact that humans, animals and plants are all made up of electromagnetic energy. This energy vibrates at different frequencies depending on your life circumstances. Energy flows through you (Chi) and also around you (Aura) to help maintain a healthy physical and emotional state.

What is light language?

According to recent scientific studies, it is believed that humans only use 2% of their DNA. The rest of the 98% is relegated to “junk DNA”. It is believed that ’light codes’ are written in the remaining part of your DNA, waiting to be activated to help you to remember your true authentic self and to cause positive changes within your physical and mental being. ‘Energy facilitation’ tunes into the quantum field and can transmit a vibrational frequency to reawaken these dormant light codes that will align you to this magnificent energy.

Light language is a form of communication that bypasses the logical mind. It has no fixed alphabet but it is vibrational expression that speaks directly to our soul and DNA. It is best to allow the mind to let go when receiving Light Language instead you can focus on how it makes you feel or simply just listen to receive its benefits.

=====
Isomers, calculated energies in kJ/mol (gas phase, electronic energies; best shapes found; from a machine-learned potential, ±2 kJ/mol)

isomer,energy
C[C@H](N)[C@H]1CCO[C@@H](S)C1,0
CC(N)C1(S)CCOCC1,2
C[C@H](N)[C@@H]1CCOCSC1,26
C=C(CCOCS)C(C)N,90
C[C@H](N)[C@H]1C[C@H]1COCS,120

isomer,energy
CCCC1(CC)CS1,0
CCCCC(=S)CC,2
CCC/C(=C\S)CC,15
CCC/C(=C/S)CC,16
C/C=C(\CS)CCC,20
CC/C=C(/CC)CS,21
CC/C=C(\CC)CS,21
C/C=C(/CS)CCC,23

isomer,energy
N=CCC/N=C/NN,0
N/N=C/N1CCC1N,24
NC1CCN1/[C-]=N/[NH3+],216

isomer,energy
C=C1CCO[C@@]1(Cl)[C@@H](C)N,0
C=C1N[C@H](C)[C@]1(Cl)OCC,93
CCOC1=C(CCl)NC1C,128
C=C=NC(C)[C-](Cl)[OH+]CC,409

isomer,energy
CC1(C=O)C[SiH2]S1,0
OC1C[SiH2]CC1=S,44
O[C@H]1C[C@@]12C[SiH2]S2,94
CC(O)C1=[S+][SiH-]C1,148
OC1=C(C[SiH2]S)C1,187

isomer,energy
CCC(N)C(=N)OC,0
COC(=N)C(C)CN,5
CO/C(N)=C(\C)CN,60

isomer,energy
CCB(C)CC(C)C,0
CCCB(CC)CC,19
CCB(CC)C(C)C,22

isomer,energy
OC1=CC=CCS1,0
C=C/C=C/C(=O)S,5
C=C/C=C/C(O)=S,6
OC(=S)C1C=CC1,70
C=CC1C=C(O)S1,94
C=C=C/C=C(/O)S,133

isomer,energy
CCOC(=N)C#CC=N,0
CCOC(N)=C=C=C=N,100
CCOC1=NC1=C=CN,148

isomer,energy
CCC(=O)C(F)(CO)CO,0
C[C@H]1OC[C@](F)(CO)[C@@H]1O,22
C/C=C(\O)C(F)(CO)CO,46
CC[C@]1(O)OC[C@]1(F)CO,57
=====

Light Language can shift our energy to a higher frequency It can help us heal emotionally and physically, connect to our innate wisdom, activate dormant gifts and truths, and connect to our soul’s purpose.

What does the treatment involve?

  • Clients will remove their shoes and lie down on the treatment table.

  • Aromatherapy is used in the treatment room to aid wellbeing.

  • Special lighting is used in the room to help promote higher states of relaxation.

  • Clients will listen to specially selected music to aid their treatment and promote brain wave patterns. At different times in a session, light language may be channelled through.

  • At times the practitioner will place their hands on the clients body and other times they will work in the aura of the body. The practitioner will tune into a higher frequency that can facilitate healing for the client. The function is to clear and re-balance the electromagnetic energy field that surrounds the body.


60 minute appointment - £50

Energy Facilitation Course (x6 60 minutes) = £270 (£45 per session)